Buying a used cartridge...tell us your tale.

Personally, I have a VERY BIG reticence to buying a used cartridge. The amount of use or damage to the stylus and/or other working parts would seem to me to be a large unknown. Since just one play of a damaged stylus will result in damage to your records, I have always shun away from any used cartridge purchase.
OTOH, I'm sure many have been successful in buying a used cartridge and then again...there are those that have NOT:(.
I would be interested in hearing the tales...the good, the bad and the ugly
I bought a Benz LP that was described by the seller as "nearly new, not even fully broken in." I was skeptical but it turned out to be 100% true. From the other side of the table, I can vouch for the several used cartridges I have sold. They were each accurately described. So I agree that there are risks, probably more so than with other components, but with a reputable seller I would not hesitate to buy used again.
The other issue that seems to be overlooked is the aging of the cartridge suspension. These components may even wear out prior to the stylus and are IME very hard to determine by a general eyeball inspection.

The question then becomes as to whether the used cartridge is performing up to spec and what the overall loss of information and distortion is due to suspension age?
Only tried it once (other than inexpensive MM's costing $200 or less). It was my first venture into LOMC's. The entry price seemed steep so I decided to risk buying used (understanding that there was a risk).

Got a $2K cartridge for $900. On arrival, I noticed that the cantilever was angled well off center and the stylus was twisted a few degrees off vertical.

It sounded great, but it was my first LOMC, so what did I know? I was a newbie and had neither the equipment nor the ears to know better.

With the experience and gear I have now, I wouldn't try it again unless I knew and trusted the seller.
Buying a used AT-ML170 was the best analog move I've ever done.
Second best, buying a used DV 10xGoldL.
Two reference carts that will blow away carts costing $$$$$ more.
Risky yes....but so stupid good!!!!!!!
Probably 8 out of my last 12 cartridges have been new. But the 4 I bought "pre-owned" have all been winners. I do think it is risky, but the risk discount can make it worthwhile. The more you know about the seller, the better. I generally trust more those who post frequently and have described the items they're selling in previous system descriptions or forum posts. Still, I go into every transaction expecting that I'll get burned. It's a pleasant surprise when everything is perfect, especially with vintage cartridges!

Copy the lines further on exactly.

+++
Calculated reactions (gas phase, no zero-point energy; relative to separate molecules; closed-shell steps only; machine-learned potential)

reaction, barrier (kcal/mol)
CN1C=CSC1.O=C1CC(S)O1>>CN1CSC[C@@H]1S[C@H]1CC(=O)O1,19.3 ± 0.8
CN1C=CSC1.O=C1CC(S)O1>>CN1CSC[C@@H]1OC1=C[C@H](S)O1,34.1 ± 0.8
O=[N+]([O-])Cc1ccccc1>>C=C1C=CC=CC1ON=O,55.5 ± 0.7
O=[N+]([O-])Cc1ccccc1>>O=NOCc1ccccc1,61.3 ± 0.7
O=[N+]([O-])Cc1ccccc1>>[O-]/[N+](O)=C\c1ccccc1,63.6 ± 0.7
O=[N+]([O-])Cc1ccccc1>>[O-]/[N+](O)=C/c1ccccc1,67.6 ± 0.7
O=[N+]([O-])Cc1ccccc1>>C=[N+]([O-])Oc1ccccc1,90.7 ± 1.0
CS(=O)(=O)/C=C\C#N.NO>>CS(=O)(O)=CC(C#N)ON,27.7 ± 0.7
CS(=O)(=O)/C=C\C#N.NO>>CS(=O)(=O)C(C=C=N)NO,36.9 ± 0.8
CS(=O)(=O)/C=C\C#N.NO>>CS(=O)(=O)/C=C\C(=N)NO,41.5 ± 0.7
CS(=O)(=O)/C=C\C#N.NO>>CS(=O)(O)(/C=C\C#N)NO,51.1 ± 0.7
CS(=O)(=O)/C=C\C#N.NO>>CS(=O)(=O)/C=C\C(=N)ON,51.3 ± 0.7
CC1(C)NC2N=C1ON2>>CC1(C)NC2NN2C1=O,8.9 ± 2.2
CC1(C)NC2N=C1ON2>>CC(C)(C#N)N/C=[NH+]\[O-],15.3 ± 0.7
CC1(C)NC2N=C1ON2>>CC1(C)NC2[N-]OC1=[NH+]2,43.3 ± 2.1
CO.N#C/C=C\B(O)O>>COC(CC#N)B(O)O,53.9 ± 0.6
N#C/C=C/c1ccco1.c1ccoc1>>N#C[C@@H]1C=C2OC=C[C@@H]2[C@@H]2OC=C[C@@H]21,33.8 ± 1.0
N#C/C=C/c1ccco1.c1ccoc1>>C1=C[C@@H](c2ccco2)[C@H]2OC=C[C@H]2N=1,44.8 ± 1.0
N#C/C=C\c1ccco1.O=CO>>N=C(/C=C\c1ccco1)OC=O,26.6 ± 0.8
N#C/C=C\c1ccco1.O=CO>>N#CCC(OC=O)c1ccco1,38.2 ± 0.8
N#C/C=C\c1ccco1.O=CO>>N#C[C@@H]1C=C2OC=C[C@H]2O[C@H]1O,42.9 ± 0.8
N#C/C=C\c1ccco1.O=CO>>N#CC=C=C1OC=CC1C(O)O,59.1 ± 0.8
N#C/C=C\c1ccco1.O=CO>>N=C=CC(C(=O)O)c1ccco1,77.4 ± 0.8
C=C=C(C)C(F)CNC>>C=C1[C-](C)C(F)C[NH+]1C,26.2 ± 0.6
C=C=C(C)C(F)CNC>>C=C=C(C)/C=C/NC.F,58.7 ± 0.6
C=C=C(C)C(F)CNC>>C#C/C(C)=C\CNC.F,67.3 ± 0.7
C=CC#N.NN>>N#CCCNN,37.1 ± 0.4
C=CC#N.NN>>N=C=CCNN,40.5 ± 0.5
C=CC#N.NN>>C=CC(=N)NN,52.2 ± 0.4
C=C1NN1CSC>>C=C1[N-][NH+]1CSC,46.8 ± 0.5
CC(=C=NCBr)CC(C)O>>C=N/C(Br)=C(/C)CC(C)O,47.5 ± 0.7
CC(=C=NCBr)CC(C)O>>C=C(C)/C=N/CBr.CC=O,48.0 ± 0.7
CC(=C=NCBr)CC(C)O>>C=C(C)/C=N\CBr.CC=O,51.1 ± 0.7
CC(=C=NCBr)CC(C)O>>C[C@@H]1C[C@H](C)/C(=N/CBr)O1,55.3 ± 0.7
C=C=C=C([SiH2]C)/C(P)=C/C>>C=C=C1C([SiH2]C)=C(P)C1C,33.4 ± 0.7
C=C=C=C([SiH2]C)/C(P)=C/C>>C[SiH2]C1=C(P)C(C)CC#C1,47.8 ± 0.7
C=C=C=C([SiH2]C)/C(P)=C/C>>C=C=C=C([SiH2]C)C(=P)CC,64.2 ± 2.1


Easiest calculated reactions found for COC/C=C/C#N, by partner (electronic energies, gas phase; relative to separate molecules; ±0.7 kcal/mol)

barrier and reaction energy in kcal/mol
hydrogen fluoride → COC/C=C/C(=N)F   45.1   -4.7
hydroxylamine → COCC(CC#N)NO   35.1   -22.4
hydrogen cyanide → CO/C=C/C(C#N)C=N   37.4   -6.7
1,3-butadiene → COC/C=C/C1=NCC=CC1   33.9   -21.6
formic acid → COCCC(C#N)OC=O   45.1   -9.1
phenol → COC/C=C/C(=N)Oc1ccccc1   52.4   -5.0
water → COCC(O)CC#N   50.7   -15.2
nitrone → COC/C=C/C1=NCN(C)O1   17.2   -24.1
hydrazine → COCC(CC#N)NN   37.1   -20.5
cyclopentadiene → COC[C@@H]1[C@@H](C#N)[C@@H]2C=C[C@H]1C2   16.0   -28.1
+++

Calculated reactions (gas phase, no zero-point energy; relative to separate molecules; closed-shell steps only; machine-learned potential)

reaction, barrier (kcal/mol)
CN1C=CSC1.O=C1CC(S)O1>>CN1CSC[C@@H]1S[C@H]1CC(=O)O1,19.3 ± 0.8
CN1C=CSC1.O=C1CC(S)O1>>CN1CSC[C@@H]1OC1=C[C@H](S)O1,34.1 ± 0.8
O=[N+]([O-])Cc1ccccc1>>C=C1C=CC=CC1ON=O,55.5 ± 0.7
O=[N+]([O-])Cc1ccccc1>>O=NOCc1ccccc1,61.3 ± 0.7
O=[N+]([O-])Cc1ccccc1>>[O-]/[N+](O)=C\c1ccccc1,63.6 ± 0.7
O=[N+]([O-])Cc1ccccc1>>[O-]/[N+](O)=C/c1ccccc1,67.6 ± 0.7
O=[N+]([O-])Cc1ccccc1>>C=[N+]([O-])Oc1ccccc1,90.7 ± 1.0
CS(=O)(=O)/C=C\C#N.NO>>CS(=O)(O)=CC(C#N)ON,27.7 ± 0.7
CS(=O)(=O)/C=C\C#N.NO>>CS(=O)(=O)C(C=C=N)NO,36.9 ± 0.8
CS(=O)(=O)/C=C\C#N.NO>>CS(=O)(=O)/C=C\C(=N)NO,41.5 ± 0.7
CS(=O)(=O)/C=C\C#N.NO>>CS(=O)(O)(/C=C\C#N)NO,51.1 ± 0.7
CS(=O)(=O)/C=C\C#N.NO>>CS(=O)(=O)/C=C\C(=N)ON,51.3 ± 0.7
CC1(C)NC2N=C1ON2>>CC1(C)NC2NN2C1=O,8.9 ± 2.2
CC1(C)NC2N=C1ON2>>CC(C)(C#N)N/C=[NH+]\[O-],15.3 ± 0.7
CC1(C)NC2N=C1ON2>>CC1(C)NC2[N-]OC1=[NH+]2,43.3 ± 2.1
CO.N#C/C=C\B(O)O>>COC(CC#N)B(O)O,53.9 ± 0.6
N#C/C=C/c1ccco1.c1ccoc1>>N#C[C@@H]1C=C2OC=C[C@@H]2[C@@H]2OC=C[C@@H]21,33.8 ± 1.0
N#C/C=C/c1ccco1.c1ccoc1>>C1=C[C@@H](c2ccco2)[C@H]2OC=C[C@H]2N=1,44.8 ± 1.0
N#C/C=C\c1ccco1.O=CO>>N=C(/C=C\c1ccco1)OC=O,26.6 ± 0.8
N#C/C=C\c1ccco1.O=CO>>N#CCC(OC=O)c1ccco1,38.2 ± 0.8
N#C/C=C\c1ccco1.O=CO>>N#C[C@@H]1C=C2OC=C[C@H]2O[C@H]1O,42.9 ± 0.8
N#C/C=C\c1ccco1.O=CO>>N#CC=C=C1OC=CC1C(O)O,59.1 ± 0.8
N#C/C=C\c1ccco1.O=CO>>N=C=CC(C(=O)O)c1ccco1,77.4 ± 0.8
C=C=C(C)C(F)CNC>>C=C1[C-](C)C(F)C[NH+]1C,26.2 ± 0.6
C=C=C(C)C(F)CNC>>C=C=C(C)/C=C/NC.F,58.7 ± 0.6
C=C=C(C)C(F)CNC>>C#C/C(C)=C\CNC.F,67.3 ± 0.7
C=CC#N.NN>>N#CCCNN,37.1 ± 0.4
C=CC#N.NN>>N=C=CCNN,40.5 ± 0.5
C=CC#N.NN>>C=CC(=N)NN,52.2 ± 0.4
C=C1NN1CSC>>C=C1[N-][NH+]1CSC,46.8 ± 0.5
CC(=C=NCBr)CC(C)O>>C=N/C(Br)=C(/C)CC(C)O,47.5 ± 0.7
CC(=C=NCBr)CC(C)O>>C=C(C)/C=N/CBr.CC=O,48.0 ± 0.7
CC(=C=NCBr)CC(C)O>>C=C(C)/C=N\CBr.CC=O,51.1 ± 0.7
CC(=C=NCBr)CC(C)O>>C[C@@H]1C[C@H](C)/C(=N/CBr)O1,55.3 ± 0.7
C=C=C=C([SiH2]C)/C(P)=C/C>>C=C=C1C([SiH2]C)=C(P)C1C,33.4 ± 0.7
C=C=C=C([SiH2]C)/C(P)=C/C>>C[SiH2]C1=C(P)C(C)CC#C1,47.8 ± 0.7
C=C=C=C([SiH2]C)/C(P)=C/C>>C=C=C=C([SiH2]C)C(=P)CC,64.2 ± 2.1


Easiest calculated reactions found for COC/C=C/C#N, by partner (electronic energies, gas phase; relative to separate molecules; ±0.7 kcal/mol)

barrier and reaction energy in kcal/mol
hydrogen fluoride → COC/C=C/C(=N)F   45.1   -4.7
hydroxylamine → COCC(CC#N)NO   35.1   -22.4
hydrogen cyanide → CO/C=C/C(C#N)C=N   37.4   -6.7
1,3-butadiene → COC/C=C/C1=NCC=CC1   33.9   -21.6
formic acid → COCCC(C#N)OC=O   45.1   -9.1
phenol → COC/C=C/C(=N)Oc1ccccc1   52.4   -5.0
water → COCC(O)CC#N   50.7   -15.2
nitrone → COC/C=C/C1=NCN(C)O1   17.2   -24.1
hydrazine → COCC(CC#N)NN   37.1   -20.5
cyclopentadiene → COC[C@@H]1[C@@H](C#N)[C@@H]2C=C[C@H]1C2   16.0   -28.1